'''
Calculated reaction energies (electronic energies, gas phase; reactants and products apart; closed-shell steps only; ±2 kJ/mol)

reaction, reaction energy (kJ/mol)
CCc1[nH]cc(OC)c1C=O -> CCC1=NCC(OC)=C1C=O | +45
CCc1[nH]cc(OC)c1C=O -> CC[C@@H]1N[C@H]2COC2=C1C=O | +183
C/C([O-])=C/C(=O)Cc1ccco1 -> CC(=O)[C@@H]1C(=O)C[C-]2OC=C[C@H]21 | +231
C/C([O-])=C/C(=O)Cc1ccco1 -> CC(=O)[C@@H]1C(=O)CC2=C[CH-][C@@H]1O2 | +226
C/C([O-])=C/C(=O)Cc1ccco1 -> CC(=O)C/C([O-])=C/c1ccco1 | +19
C/C([O-])=C/C(=O)Cc1ccco1 -> C=C([O-])CC(=O)Cc1ccco1 | +81
C/C([O-])=C/C(=O)Cc1ccco1 -> C/C=C(\[O-])C(=O)Cc1ccco1 | +73
CC(N)(N)/C=N/N -> CC(=N)/C=N/N.N | +35
CC(N)(N)/C=N/N -> CC(N)([NH3+])/[C-]=N/N | +238
CC(N)(N)/C=N/N -> CC(N)(N)C#N.N | -72
CC(N)(N)/C=N/N -> C/C(N)=C/N=N.N | +47
CC(N)(N)/C=N/N -> CC(N)(N)CN=N | +19
CC(N)(N)/C=N/N -> C=NN.CC(=N)N | +50
C/C=C/SSC.NCC(N)(O)F -> CSSC[C@@H](C)N[C@@](O)(F)CN | -65
B[C@@H]1[C@@H](O)[C@@H]1C=O -> O=C[C@H]1[BH2-][C@H]1C=[OH+] | -42
B[C@@H]1[C@@H](O)[C@@H]1C=O -> O=CC1C=[O+][BH2-]C1 | -101
B[C@@H]1[C@@H](O)[C@@H]1C=O -> B[C@H]1/C(=C/O)[C@@H]1O | +78
O=C=C1[C@@H](F)[C@H]2N=N[C@@H]12 -> N#N.O=C=C1C=CC1F | -237
O=C=C1[C@@H](F)[C@H]2N=N[C@@H]12 -> O=C=C1C=NN=CC1F | -162
O=C=C1[C@@H](F)[C@H]2N=N[C@@H]12 -> O=C1/C(=C\F)C2C=NN12 | -25
O=C=C1[C@@H](F)[C@H]2N=N[C@@H]12 -> C1=NN=C1.O=C=C=CF | +215
CC(Br)=C=N.ClC#CCCBr -> CC(Br)(C#N)/C(=C/Cl)CCBr | -289
CC(Br)=C=N.ClC#CCCBr -> CC(Br)(C=N)C(Cl)=C=CCBr | -169
N#CC(F)(Cl)C=O -> N#C[C@@]1(F)O[C@H]1Cl | +51
N#CC(F)(Cl)C=O -> O=CN=C=C(F)Cl | +110
N#CC(F)(Cl)C=O -> F.N#CC(Cl)=C=O | +32


Isomers by computed energy, kcal/mol (gas phase, no zero-point energy; best shapes found; from a machine-learned potential, ±0.6 kcal/mol)

isomer,energy
C[C@@H]1C[C@@H](Cl)[C@@H](C)O1,0.0
C/C=C\[C@@H](Cl)[C@@H](C)O,9.9
CC[C@H]1O[C@H](C)[C@@H]1Cl,17.9

---

isomer,energy
C/C=C1\CCSC1N,0.0
CC/C(=C\N)CC=S,15.0
CC[C@@]1(C=N)C[C@@H]1S,19.5
CC/C(C=[NH2+])=C/C[S-],42.1
'''

Write out the line before this that has "C/C(N)=C/N=N.N".

CC(N)(N)/C=N/N -> C/C(N)=C/N=N.N | +47

Source code for perfmon.common.plots.__init__

""""This package contains functions to plot gathered metrics"""

import os
import datetime
import logging
import warnings
import matplotlib.pyplot
import pandas

from perfmon.schemas.plots import base_metric_labels
from perfmon.schemas.plots import ib_metric_labels
from perfmon.schemas.plots import mem_bw_metric_label
from perfmon.schemas.plots import engy_package_metric_label
from perfmon.schemas.plots import engy_dram_metric_label
from perfmon.schemas.plots import engy_core_metric_label
from perfmon.schemas.plots import engy_uncore_metric_label


_log = logging.getLogger(__name__)

# Generate colors for plots
COLORS = matplotlib.pyplot.rcParams['axes.prop_cycle'].by_key()['color']

# Centimeters to inches conversion factor
CM2INCH = 1 / 2.54

# DPI resolution for the plots
DPI = 200

# matplotlib line styles
LINESTYLES = ['-', '--', '-.', ':']

# matplotlib global parameters
    'lines.markersize': 3,
    'legend.fontsize': 5,
    'axes.labelsize': 7,
    'axes.titlesize': 7,
    'xtick.labelsize': 6,
    'ytick.labelsize': 6,

# Ignore userwarnings from matplotlib, pandas
warnings.filterwarnings("ignore", category=UserWarning)
warnings.filterwarnings("ignore", category=RuntimeWarning)

# pylint: disable=E0401,W0201,C0301,W0621

[docs]class GenPlots(object): """This class contains all plotting methods (Only for CPU metrics)""" # pylint: disable=too-many-instance-attributes def __init__(self, config, df_dict): """Initialize setup""" # Config dict self.config = config.copy() # Dataframes dict self.df_dict = df_dict # Metrics to plot and their parameters self.metric_labels = base_metric_labels
[docs] def check_non_default_metrics(self, df): """Check if IB, mem. bandwidth and RAPL metrics are available in collected metrics""" # IB metrics if 'IB recv data [bytes]' in df.columns: self.metric_labels = { **self.metric_labels, **ib_metric_labels, } # Memory bandwidth metrics if 'Memory (read) bandwidth [MiB/s]' in df.columns: self.metric_labels = { **self.metric_labels, **mem_bw_metric_label, } # RAPL metrics - package if 'RAPL package 0 [uJ]' in df.columns: self.metric_labels = { **self.metric_labels, **engy_package_metric_label, } # RAPL metrics - DRAM if 'RAPL dram 0 [uJ]' in df.columns: self.metric_labels = { **self.metric_labels, **engy_dram_metric_label, } # RAPL metrics - Core if 'RAPL core 0 [uJ]' in df.columns: self.metric_labels = { **self.metric_labels, **engy_core_metric_label, } # RAPL metrics - Uncore if 'RAPL uncore 0 [uJ]' in df.columns: self.metric_labels = { **self.metric_labels, **engy_uncore_metric_label, }
[docs] @staticmethod def convert_ts_datetime(df): """Convert timestamps in df to datetime format""" df['Datetime'] = df['Timestamps'].apply( lambda x: datetime.datetime.fromtimestamp(x).strftime('%m/%d/%Y\n %H:%M:%S') ) return df
[docs] def apply_plot_settings(self, plot_type, metric_att, mean_max, ax): """This method applies the common settings to the plots""" # Set x axis name ax.set_xlabel('Time') # Set y axis name ax.set_ylabel(' '.join([metric_att['name'], f"[{metric_att['units']}]"])) # Plot log scale on y axis for bytes and packets if metric_att['log_scale']: ax.set_yscale('log', base=10) # Add total, mean, max information to the title of the plot ax.set_title( f"Average {metric_att['name']}/Node: {mean_max[0]:.3f} " f"{metric_att['units']}, Max {0}/Node: {mean_max[1]:.3f} " f"{metric_att['units']}", weight='bold', ) # Place legend at upper right corner matplotlib.pyplot.legend(loc='upper right') # Add major and minor grid lines matplotlib.pyplot.grid(visible=True, which='both', axis='both') # Choose tight layout matplotlib.pyplot.tight_layout() # Save figure to png if plot_dir is found if 'plot_dir' in self.config.keys(): fig_path = os.path.join( self.config['plot_dir'], metric_att['name'].replace(' ', '_') + plot_type + '.png' ) matplotlib.pyplot.savefig(fig_path, dpi=DPI) matplotlib.pyplot.close()
[docs] @staticmethod def get_global_mean_max(mean_max_all): """Get global mean max of metric from host data""" return [ sum(i[0] for i in mean_max_all) / len(mean_max_all), max(i[1] for i in mean_max_all), ]
[docs] @staticmethod def replace_neg_values(df): """Replace negative values in df to preceding positive values""" return df.mask(
[docs] def plotting_engine(self, host_name, metric, metric_att, ax, data): """Main engine to create plots""" def convert_data_and_plot(t_metric, n_metric, df): # Unit conversion of metric e.g. bytes to MiB df[t_metric] = df[t_metric].div(metric_att['unit_conversion']) # Convert to rate if metric_att['convert_to_rate']: df[n_metric] = df[t_metric].diff() / sampling_intervals else: n_metric = t_metric # Replace negative metrics values to preceding positive values df[n_metric] = self.replace_neg_values(df[n_metric]) # Plot metric on given axis df.plot(ax=ax, x='Datetime', y=n_metric, style=['o-'], label=host_name) return n_metric, [df[n_metric].mean(), df[n_metric].max()], data # Get sampling intervals for each host sampling_intervals = data['Timestamps'].diff() # Create a new metric new_metric = ' '.join([metric_att['name'], metric_att['units']]) # For energy metrics multiple packages are involved. We are # checking for 8 packages for each device if metric_att['cat'] in ['Energy']: mean_max_all = [] # We aggregate all packages readings here total_metric = metric_att['name'] for d in range(8): # Create a new sub metric for a given package and device test_metric = f'{metric} {d} [uJ]' # Check if package is there in data if test_metric in data.columns: # Make necessary conversions and plot on axis handler new_metric, mean_max, data = convert_data_and_plot( test_metric, new_metric, data ) if total_metric in data.columns: data[total_metric] += data[new_metric] else: data[total_metric] = data[new_metric] # Append mean_max of package to global mean_max_all mean_max_all.append(mean_max) # We rename the column to original metric name and drop the # intermediate column data[new_metric] = data[total_metric] data.drop(columns=[total_metric]) # Get global mean and max values of all packages mean_max = self.get_global_mean_max(mean_max_all) else: new_metric, mean_max, data = convert_data_and_plot(metric, new_metric, data) return new_metric, mean_max, data
[docs] def combined_plotting_engine(self, metric, metric_att, comb_ts_df, comb_metric_df): """Plotting engine for combined metrics""" # Concat time stamps from all hosts df_ts_concat = pandas.concat(comb_ts_df, axis=1, ignore_index=True) # Concat df from all hosts df_concat = pandas.concat(comb_metric_df, axis=1, ignore_index=True) # Depending on type of aggregating either sum or take mean of all # hosts data if metric_att['comb'] == 'Total': final_df = pandas.concat([df_ts_concat.mean(axis=1), df_concat.sum(axis=1)], axis=1) elif metric_att['comb'] == 'Average': final_df = pandas.concat([df_ts_concat.mean(axis=1), df_concat.mean(axis=1)], axis=1) # Rename columns of df final_df.columns = ['Timestamps', metric] # Add datetime string to df final_df = self.convert_ts_datetime(final_df) # Replace negative metrics values to preceding positive values final_df[metric] = self.replace_neg_values(final_df[metric]) # Add aggregation type as prefix to metric name metric_att['name'] = ' '.join([metric_att['comb'], metric_att['name']]) # Initialise figure and axis _, ax = matplotlib.pyplot.subplots(figsize=(18 * CM2INCH, metric_att['size'] * CM2INCH)) # Plot data final_df.plot(ax=ax, x='Datetime', y=metric, style=['o-']) # Get mean max of entire data mean_max = [final_df[metric].mean(), final_df[metric].max()] # Apply plot settings for all nodes plots self.apply_plot_settings('_all_nodes', metric_att, mean_max, ax)
[docs] def make_plots(self, df): """This method plots both per host and combined metrics""" for metric, metric_att in self.metric_labels.items(): # Init matplotlib axis _, ax = matplotlib.pyplot.subplots(figsize=(18 * CM2INCH, metric_att['size'] * CM2INCH)) # Initialise empty list for timestamp df comb_ts_df = [] # Initialise empty list for concatenated df comb_metric_df = [] # Mean max of all nodes mean_max_all = [] for host_name, data in df.groupby('Host'): new_metric, mean_max, data = self.plotting_engine( host_name, metric, metric_att, ax, data ) comb_metric_df.append(data[new_metric].reset_index(drop=True)) comb_ts_df.append(data['Timestamps'].reset_index(drop=True)) mean_max_all.append(mean_max) # Get global mean max of metric mean_max = self.get_global_mean_max(mean_max_all) # Apply plot settings for per host plots self.apply_plot_settings('_per_node', metric_att, mean_max, ax) # Plot combined metric self.combined_plotting_engine(new_metric, metric_att, comb_ts_df, comb_metric_df)
[docs] def plot_metric_data(self, df): """Make plots for the cpu metric data""" # Check the availability of IB, memory bandwidth and RAPL metrics # and add to metric label dict self.check_non_default_metrics(df) # Convert timestamps to datetime format df = self.convert_ts_datetime(df) # Plot metrics self.make_plots(df)
[docs] def go(self): """Entry point for plotting"""'Making plots...') # Load CPU metrics data df = self.df_dict['cpu_metrics'] if not df.empty: self.plot_metric_data(df)'Plots generated') else: _log.warning('No data found. Skipping plots generation')
if __name__ == '__main__': import pathlib # Get project root directory project_root = pathlib.Path(__file__).parent.parent.parent.parent # Set GCP service account key file env variable config = { 'plot_dir': os.getcwd(), } df_dict = { 'cpu_metrics': pandas.read_hdf('metrics.h5', 'cpu_metrics_3072'), 'perf_metrics': pandas.read_hdf('metrics.h5', 'perf_metrics_3072'), } make_plots = GenPlots(config=config, df_dict=df_dict) make_plots.go()